Wife called ambulance because she tought her husband is having a heart attack. When ambulance came he said that he is gonna tell them the what is the problem if wife and kids go out of the room. Vibrator stuck in his asshole and the only way to extract it was operation. It happened in Croatian Village this winter.
https://www.slobodnadalmacija.hr/scena/mozaik/clanak/id/515148/nesretni-hrvat-zavrsio-na-operaciji-jer-mu-je-vibrator-zaglavio-u-anusu-vibrirao-je-cijeli-dan-pa-je-zabrinuta-supruga-morala-pozvati-hitnu [only on croatian)
[/quote]What's wrong with Croation "str8" men? ;D

Latest posts made by nivram
RE: Married guy end up on operation table because vibrator stuck in his ass.
RE: Babies with two biological same-sex parents could become a reality in just two y
Researchers from Cambridge University have found that it is possible to make a baby using the skin cells of parents of the same sex.
A stem cell research breakthrough has revealed that in just two years same-sex couples could have their own biological children.
Researchers from Cambridge University have discovered that it is possible to make a baby using skin cells of parents of the same sex.
The researchers have shown, for the first time, that human egg and sperm cells can be made from stem cells in the skin of two adults. They have stated that the technique could mean same-sex couples could have babies in just two years.
The scientists used stem cell lines from embryos as well as cells from the skin of five different adults. Ten different donor sources have been used so far and new germ-cell lines have been created from all of them.
The team, funded by The Wellcome Trust, compared the engineered stem cells with human cells from foetuses to make sure they had identical characteristics.
Azim Surani, leader of the project, told The Sunday Times: “We have succeeded in the first and most important step of this process, which is to show we can make these very early human stem cells in a dish. We have also discovered that one of the things that happens in these germ cells is that epigenetic mutations, the cell mistakes that occur with age, are wiped out.”WHere are the babies?
RE: Who is this guy 1#?
Who is this guy 1#? I need mo' pictures of him
I'm 90% sure that this picture is a promotional picture from one of the tmovie of French prod. "JNRC".
You will never find a name and the guy is probably done with porn for ages, but i assume you could find 1 to 3 scenes with him.http://www.jnrc.fr/fr/videos/mecs-de-est/
http://www.jnrc.fr/fr/videos/detail/10422-la-queue-ro-de-thief-est-de-sortie-sp-cialement-pour-vous/ probably the same guy ( hair cut, hair chest , pubes look similar) but in an other scene.
You're welcome :cheers:
RE: Is there anyone +25 here and still virgin?
I'm not a virgin anymore. But sometime I wish i coulb be a virgin again. Because sex can be boring since the guys always want to do the same thing and are not into pushing their limits…
I'm 27 btw
I'll help you push some limits. >:D
Where? When? How?
RE: Are you the only gay person in your family?
There are 2 openly gay guys and one girl in my family. But lots and lots of bisexual and closeted cases on both my mom's side and my dad's side.
It's mostly because of religion and work, which for most of them, they are preachers.
I should know, I have had sex with pretty much all the guys in my family. Most of my male cousins on both sides and a few of my nephews.
It does make reunions and funerals awkward. -
RE: Sharing fleshlights? Is that ok?
Actually there is no record about fleshlight and std's transmission with LE. But when it comes to stick your junk in a hole the result it's the same at the end of the day no matter there is only a hole or a body attached to it.
Always keep it safe or be sure your partner in "fleshlight" crime is healthy.:love:
RE: My Ration is 0.420
Let's smoke it up! :cheers:
Or, raise your ratio to 0.690 – which is a sexy number, and will possibly keep you from having your downloading privileges suspended. :cool2:
I'm working on it but my internet provider is not very helpful/
RE: Is there anyone +25 here and still virgin?
I'm not a virgin anymore. But sometime I wish i coulb be a virgin again. Because sex can be boring since the guys always want to do the same thing and are not into pushing their limits…
I'm 27 btw
RE: Sharing fleshlights? Is that ok?
Funny thing to ask but, is that ok? I mean, you wash the thing afterwards anyway.
Dildos can be shared, yeah. I mean, you can also just put a condom on it. But what about fleshlights?
Look some Lucas entertainment's models testimonies and you will get the answer

One line further on contains "N/C=N/C(N)C=O.O". Quote it in full.

Computed reactions, easiest found (gas phase, no zero-point energy; products apart; from a machine-learned potential, ±0.6 kcal/mol)

reaction, barrier, reaction energy (kcal/mol)
NCN(O)C(N)C=O -> N[C@@H]1[C@H](O)NCN1O | 33 | -6
NCN(O)C(N)C=O -> NCN1O[C@@H](O)[C@H]1N | 49 | 8
NCN(O)C(N)C=O -> N=CC=O.NCNO | 52 | 20
NCN(O)C(N)C=O -> NC/N=C(\N)C=O.O | 59 | -36
NCN(O)C(N)C=O -> NC/N=C(/N)C=O.O | 62 | -30
NCN(O)C(N)C=O -> N/C=N/C(N)C=O.O | 64 | -32

NCN(O)C(N)C=O -> N/C=N/C(N)C=O.O | 64 | -32